Fiscal 2022 Universal Registration Document

3.1 Fiscal year highlights – strong increase in revenues and profitability


3.1 Fiscal year highlights – strong increase in revenues and profitability

3.1 Fiscal year highlights – strong increase in revenues and profitability

3.1.1 Fiscal 2022 operating performance

The operating performance in Fiscal 2022 reflected strong recovery from the Covid-19 pandemic, successful pass-through of inflation and a return to positive net new business.

Fiscal 2022 Revenues reached 21.1 billion euros, representing 97% of Fiscal 2019 revenues, adjusted for currencies. The trend improved throughout the year, with the last quarter back up at Fiscal 2019 levels. Fiscal 2022 organic growth was +16.9%. The Underlying operating profit margin increased +170 bps to 5.0%, despite the inflationary pressures. Net profit rebounded to

695 million euros, multiplied by five year on year, and above the level of Fiscal 2019. Underlying net profit doubled to 699 million euros compared to the previous year.

On-site Services retention increased +140 bps to 94.5% and development was up +150 bps to 7.5%. As a result, net new business signed during the year was positive for the first time since 2018, with a particularly strong contribution from North America.

3.1.2 A record year for new business signatures

Fiscal 2022 was rich in new signatures and renewals of contracts during the year and here are some examples:

  • Sodexo has strengthened its commercial relationship with Ardent Health Services, a company specializing in healthcare in the United States, by signing a new contract aimed at improving the experience of patients and employees. Growing from 4 to 50 locations, this reaffirmed partnership will employ more than 1,500 Sodexo employees, providing patient and employee catering and nutrition services as well as infection prevention services at Ardent locations across six states;
  • Sodexo has become an Official Supporter of the Paris Olympic Games 2024, through Sodexo Live!, which is set to provide catering at the athletes’ village, as well as public catering on around 15 competition sites. For a five-week period, Sodexo Live! will employ 1,000 people per day at the village;
  • Sodexo and the University Hospitals (UH) network (23 hospitals, more than 50 health centers and outpatient facilities and over 200 physician offices) are renewing and expanding their collaboration in the United States. Indeed, Sodexo provides UH with a range of services, including patient nutrition and retail food, facilities and construction management, as well as healthcare technology management over a period of 5 years, renewable for 3 years;
  • Sodexo has signed a new contract with Austrian Post to develop a digital solution for its meal vouchers. The call for tenders launched in 2020 was won by the Benefits & Rewards Services activity. This fully digital and highly secure solution has been activated with 8,000 merchants and integrates mobile payments for more than 16,000 Austrian Post employees.

3.1.3 Portfolio management

The Group continued to sell non-strategic activities and geographies, reducing from 56 countries in 2021 to 53 countries today. This more active management of the portfolio aims to reduce the presence in certain countries where the size and/or growth opportunities were insufficient.

Sodexo transferred ownership of its activities in Russia, which represented less than 1% of Group revenue, to the local management who will continue operations in Russia via an independent structure and brand.

The sale of Sodexo’s Childcare services to the Grandir Group was completed in March 2022.

Le Lido was sold to the Accor Group in February 2022.

3.1.4 New acquisitions to develop Advanced Food Models

As part of the acceleration of the deployment of advanced food models, a number of acquisitions and strategic investments were made during the period:

  • Sodexo acquired Frontline Food Services in North America, a major player in the fast-growing smart take-out convenience market. With this acquisition, Sodexo is strengthening its multi-channel offering, notably via click and collect, take-out, delivery and flexible and self-service on-site distribution formats;
  • Sodexo has further invested in Meican in China, leveraging online ordering, mobile apps and smart services to enhance the food offering. This also brings the opportunity of signing new contracts with smaller customers;
  • the larger-scale deployment of on-site brands and service offerings accelerated during the period with the development of The Good Eating Company in the United States and new contract signings in the tech and finance sectors for new, more modern, convenience and off-site production offers;
  • the Group has also invested organically and through acquisitions in new off-site production centers in Boston and Beijing.

== To do ==
One line below contains "0.547 0.048". Quote it in full.

== Input ==
~~~
Computed reactant, transition state and product (electronic energies, gas phase; from a machine-learned potential, ±0.7 kcal/mol)

CCCCOC(=O)OC → C=CCC.COC(=O)O

21
reactant, positions in Å
C -2.049 -1.735 -1.721
C -1.291 -1.494 -0.424
C 0.201 -1.306 -0.660
C 0.989 -1.116 0.616
O 0.547 0.048 1.342
C 1.075 1.197 0.932
O 1.890 1.340 0.057
O 0.548 2.178 1.665
C 1.052 3.476 1.342
H -1.683 -2.630 -2.224
H -3.115 -1.865 -1.542
H -1.924 -0.896 -2.406
H -1.441 -2.341 0.253
H -1.690 -0.617 0.086
H 0.378 -0.455 -1.321
H 0.607 -2.186 -1.167
H 2.053 -1.022 0.417
H 0.815 -1.937 1.307
H 2.126 3.515 1.501
H 0.833 3.722 0.307
H 0.542 4.156 2.014

21
transition state, 51.5 kcal/mol above the reactant
C -1.454 -1.157 -1.945
C -1.199 -1.609 -0.514
C 0.278 -1.578 -0.167
C 0.689 -1.672 1.163
O 1.141 0.133 1.910
C 0.977 1.075 1.104
O 0.860 0.962 -0.153
O 0.915 2.297 1.646
C 0.754 3.380 0.726
H -0.943 -1.810 -2.652
H -2.516 -1.175 -2.183
H -1.085 -0.142 -2.102
H -1.602 -2.615 -0.374
H -1.736 -0.958 0.179
H 0.623 -0.330 -0.279
H 0.956 -2.020 -0.895
H 1.688 -1.994 1.409
H -0.031 -1.725 1.967
H 1.597 3.430 0.042
H -0.165 3.270 0.157
H 0.713 4.271 1.343

21
product, 13.7 kcal/mol relative to the reactant
C -1.370 -0.981 -1.790
C -1.214 -1.977 -0.643
C 0.221 -2.230 -0.297
C 0.740 -2.129 0.929
O 1.136 0.772 2.530
C 0.943 1.461 1.569
O 0.757 1.004 0.320
O 0.890 2.789 1.641
C 0.647 3.531 0.440
H -0.839 -1.329 -2.677
H -2.417 -0.855 -2.056
H -0.968 -0.005 -1.521
H -1.677 -2.924 -0.929
H -1.743 -1.623 0.244
H 0.805 0.034 0.369
H 0.868 -2.517 -1.121
H 1.784 -2.333 1.119
H 0.134 -1.842 1.780
H 1.416 3.329 -0.300
H -0.329 3.286 0.030
H 0.678 4.570 0.742

Bond lengths, start to saddle to product (Å; atoms in order): C3-H15 1.09, 1.30, 2.43; C4-O5 1.44, 2.01, 3.34; O7-H15 2.72, 1.32, 0.97


C=NOC/C(C)=C(\N)SC → C=C(C)C(=N)SC.C=NO

22
reactant, positions in Å
C -0.121 1.754 3.868
N 0.591 1.646 2.819
O 0.059 0.684 1.959
C 0.926 0.567 0.812
C 0.317 -0.420 -0.133
C 0.959 -1.768 -0.246
C -0.792 -0.042 -0.799
N -1.409 1.191 -0.566
S -1.577 -1.014 -2.051
C -0.269 -1.098 -3.293
H -1.010 1.152 4.031
H 0.204 2.480 4.597
H 1.908 0.239 1.151
H 1.015 1.553 0.353
H 1.158 -2.170 0.748
H 1.918 -1.717 -0.768
H 0.316 -2.471 -0.772
H -2.285 1.301 -1.048
H -1.459 1.448 0.408
H 0.041 -0.098 -3.581
H -0.697 -1.609 -4.153
H 0.583 -1.664 -2.927

22
transition state, 33.8 kcal/mol above the reactant
C -0.256 2.431 3.619
N -0.043 2.040 2.420
O -0.308 0.717 2.209
C 1.080 0.293 0.587
C 0.485 -0.619 -0.247
C 0.907 -2.063 -0.310
C -0.757 -0.179 -0.791
N -1.422 0.720 -0.103
S -1.518 -0.830 -2.228
C -0.108 -0.927 -3.350
H -0.617 1.752 4.386
H -0.064 3.472 3.838
H 1.931 0.005 1.190
H 0.920 1.353 0.463
H 0.661 -2.568 0.624
H 1.980 -2.160 -0.470
H 0.390 -2.599 -1.104
H -2.257 1.126 -0.492
H -1.084 0.834 0.937
H 0.266 0.068 -3.566
H -0.489 -1.381 -4.263
H 0.683 -1.547 -2.941

22
product, 1.7 kcal/mol relative to the reactant
C 0.071 2.734 3.501
N -0.276 2.136 2.431
O -1.115 1.071 2.694
C 1.241 0.159 0.147
C 0.420 -0.799 -0.288
C 0.781 -2.254 -0.341
C -0.952 -0.425 -0.710
N -1.761 0.116 0.116
S -1.456 -0.818 -2.363
C 0.078 -0.595 -3.290
H -0.278 2.412 4.477
H 0.731 3.579 3.394
H 2.245 -0.082 0.471
H 0.917 1.188 0.219
H 0.182 -2.811 0.381
H 1.832 -2.395 -0.101
H 0.578 -2.688 -1.319
H -2.646 0.360 -0.325
H -1.321 0.712 1.807
H 0.442 0.423 -3.186
H -0.179 -0.783 -4.329
H 0.843 -1.300 -2.976
~~~

== Result ==
O 0.547 0.048 1.342